The effect of aqueous and ether Chelidonium majus haulms extract on cervical HeLa tumor cells, mammary adenocarcinoma MCF 7 tumor cells and acute lymphoblastic leukemia CEM tumor cells in vitro have been studied. The purpose of this research was to compare the effect of aqueous and ether Chelidonium majus haulms extract on selected tumor cells. Colorimetric MTT assay have been used for the study of the antiproliferative effect of aqueous and ether haulms extract of Chelidonium majus on cell viability in vitro. The results of the experiments have shown the cytotoxic effect of the aqueous and the ether Chelidonium majus haulms extract on the individual tumor cells. The aqueous Chelidonium majus haulms extract was the most effective on CEM cells, it was less effective on MCF 7 cells and it was the least effective on HeLa cells. The ether haulms extract of Chelidonium majus was the most effective at all of studied concentrations on CEM cells and MCF 7 cells in comparison with HeLa cells, where it was significantly effective only at the highest concentration. Aqueous and ether haulms extract of Chelidonium majus tested in vitro indicated their cytotoxic activity. Both haulms extract of Chelidonium majus were more efficient on CEM cells. It is assumed that higher antiproliferative activity of ether haulms extract of Chelidonium majus is the result of higher antiproliferative activity of lipophilic substances. The lipophilic substances pass through membrane and bind to various proteins and change their biological activity., Vladimíra Tomečková, Veronika Tkáčová, Peter Urban, Marek Stupák, and Literatura
Současné studie naznačují možnou důležitou úlohu melatoninu v Huntingtonově nemoci (HN) a jeho možné terapeutické využití při léčbě této nemoci. HN je dědičné neurodegenerativní onemocnění, které doprovází snižování hladiny melatoninu s postupem onemocnění. U normálních (nenádorových) buněk působí melatonin antiapoptoticky díky svým antioxidačním vlastnostem a schopnosti zabránit aktivaci proteinu p53. Dále melatonin zvyšuje expresi BDNF (brain derived neurotrophic factor) a dalších neuroprotektivních faktorů. Cílem této studie bylo stanovit netoxickou dávku melatoninu pro primární kožní fibroblasty izolované z transgenních miniprasat pro N‑koncovou část lidského mutovaného huntingtinu (TgHD) a popsat efekt tohoto ošetření na tyto buňky vystavené genotoxickému stresu. Buňky byly kultivovány v médiu obohaceném různými dávkami melatoninu. Analýzou proliferačních křivek získaných mikroskopováním živých buněk v pravidelných časových intervalech jsme stanovili efekt různých koncentrací melatoninu.Ukázali jsme, že vyšší dávky melatoninu jsou pro primární prasečí buňky toxické. Je zajímavé, že TgHD buňky byly oproti kontrolním buňkám více citlivé k tímto dávkám melatoninu. Stanovili jsme efektivní dávku melatoninu a současně jsme ukázali její efekt na proliferaci u buněk vystavených genotoxickému stresu. Klíčová slova: Huntingtonova choroba – melatonin – mikroskopie buněk v čase – miniprasečí model –proliferační křivky – kožní fibroblasty Autoři deklarují, že v souvislosti s předmětem studie nemají žádné komerční zájmy. Redakční rada potvrzuje, že rukopis práce splnil ICMJE kritéria pro publikace zasílané do biomedicínských časopisů., According to the recent studies, melatonin might play an important role in Huntington’s disease (HD) and act as a novel therapeutic approach in the treatment of the disease. HD, the inherited neurodegenerative disorder, is accompanied by gradual melatonin reduction as it progresses. Melatonin in normal cells (non‑tumor) has the anti‑apoptotic ability due to its antioxidant property and its ability to prevent the activation of p53. Furthermore, melatonin increases the expression of BDNF (brain derived neurotrophic factor) and other neuroprotective factors. The aim of this study was to evaluate the nontoxic dose of melatonin for primary skin fibroblasts isolated from minipigs transgenic for the N‑terminal part of human mutated huntingtin (TgHD), and the effect of melatonin treatment to these cells exposed to genotoxic stress. Cells were cultured in medium supplemented with different doses of melatonin. Using time lapse microscopy, we estimated the effect of decreasing melatonin concentrations by analyzing the proliferation curves. We show that higher doses of melatonin are toxic for primary porcine fibroblasts. Interestingly, TgHD cells were more sensitive to these doses of melatonin treatment than wild type cells. We evaluated the effective dose of melatonin and demonstrated its rescue proliferative effect on porcine primary cells exposed to genotoxic stress., and P. Rausova, J. Valasek, Z. Ellederová, J. Motlik
AIM: The ability of two newly developed oximes (K727, K733) to reduce tabun-induced acute neurotoxic signs and symptoms was evaluated and compared with currently available trimedoxime in rats. METHODS: The neuroprotective effects of the oximes studied combined with atropine on Wistar rats poisoned with tabun at a lethal dose (380 µg/kg i.m.; 90% of LD50 value) were evaluated. Tabun-induced neurotoxicity was monitored by the functional observational battery consisting of 38 measurements of sensory, motor and autonomic nervous functions at 2 hours following tabun challenge. RESULTS: All tested oximes combined with atropine enable tabun-poisoned rats to survive till the end of experiment. Both newly developed oximes (K727, K733) combined with atropine were able to decrease tabun-induced neurotoxicity in the case of lethal poisoning although they did not eliminate all tabun-induced acute neurotoxic signs and symptoms. CONCLUSION: The ability of both novel bispyridinium oximes to decrease tabun-induced acute neurotoxicity was slightly lower than that of trimedoxime. Therefore, the newly developed oximes are not suitable for the replacement of commonly used oximes such as trimedoxime in the treatment of acute tabun poisonings. and J. Kassa, J. Hatlapatková, J. Žďárová Karasová
Large animal models to explore the safety and tolerability of novel therapeutic approaches for Huntington’s disease (HD) are in exploration to achieve higher translational reliability in future studies. Recently, a Libechov minipig has been established as one new transgenic (Tg) large animal model for HD. We here discuss the advantages and limitations in using this model in HD with regards to breeding, housing, handling, and with respect to homology to humans and ethical considerations. A group of TgHD and wild type (WT) female minipigs (n = 36) was used to gain first evidence about abovementioned aspects. It is concluded that Libechov minipigs may fulfill an important role to bridge the gap between rodents and non‑human primates in the translation to humans. and S. Schramke, R. Schubert, F. Frank, M. Wirsig, M. Fels, N. Kemper, V. Schuldenzucker, R. Reilmann
In this article the possibilities of MR tractography in symptomatic epilepsy patients have been presented. We determined the quantitative standards of numerical values of diffusion of white matter in children with symptomatic epilepsy of various etiology. In children with symptomatic epilepsy, the pathological changes of white matter were localized not only in the epileptogenic, but also in the opposite hemisphere. The regions with abnormal white matter FA and ADC values not only matched to limbic circle zones, but also to areas of intra- and interhemispheric connections uniting the frontal, temporal, parietal and occipital lobes of the brain. Determining the specific clusters of brain tracts in symptomatic epilepsy, regardless of etiology, is important to predict the prognosis of the disease and the likely possibility of cognitive impairment. The study proved that symptomatic epilepsy is characterized by a variety of changes in the white matter of the brain tracts that lead to the dissociation of certain regions of the brain, interrupting connections between cortical and subcortical regions and inhibiting the transfer of information. It can be concluded, that diffusion-weighted imaging are much more sensitive to the structural and metabolic changes occurring in the brain, in comparison with conventional MRI images., Khabibulla Aminov, and Literatura
'''
Computed reactions, easiest found (electronic energies, gas phase; products apart; from a machine-learned potential, ±0.03 eV)

Reactant: COC(C)(F)C/C=N/SSC
Product: C=C(C/C=N/SSC)OC.F
Barrier: 2.17 eV
Reaction energy: 0.85 eV

Reactant: COC(C)(F)C/C=N/SSC
Product: COC(C)(F)/C=C/NSSC
Barrier: 2.80 eV
Reaction energy: 0.10 eV

Reactant: COC(C)(F)C/C=N/SSC
Product: C=C(F)OC.C=CNSSC
Barrier: 2.83 eV
Reaction energy: 1.37 eV

Reactant: COC(C)(F)C/C=N/SSC
Product: C=C(F)C/C=N/SSC.CO
Barrier: 3.35 eV
Reaction energy: 1.22 eV

Reactant: CNC(O)OC(C)=S
Product: CC(=O)S.CNC=O
Barrier: 0.20 eV
Reaction energy: -0.16 eV

Reactant: CNC(O)OC(C)=S
Product: CC(O)=S.CNC=O
Barrier: 1.94 eV
Reaction energy: -0.08 eV

Reactant: CNC(O)OC(C)=S
Product: C/N=C\OC(C)=S.O
Barrier: 2.60 eV
Reaction energy: 1.00 eV

* * *

Easiest reactions found, calculated (gas phase, electronic energies; relative to separate molecules; products apart, ions in contact; closed-shell steps only; machine-learned potential)

[OH+]=CCCF
  OCC[CH+]F   barrier 165 ± 1 kJ/mol   energy change 117 ± 1 kJ/mol  ([1,3] hydrogen shift)
  C=C.[OH+]=CF   barrier 168 ± 2 kJ/mol   energy change 131 ± 2 kJ/mol  (loss of ethylene)
  C=CC=[OH+].F   barrier 184 ± 2 kJ/mol   energy change -11 ± 1 kJ/mol  (loss of hydrogen fluoride)
  C#[O+].CCF   barrier 320 ± 2 kJ/mol   energy change 98 ± 1 kJ/mol
  [H][H].[O+]#CCCF   barrier 367 ± 1 kJ/mol   energy change 109 ± 1 kJ/mol  (loss of hydrogen)

CCC1(Cl)C=C(S)C1
  C=C(S)/C=C(/Cl)CC   barrier 139 ± 2 kJ/mol   energy change -18 ± 2 kJ/mol  (ring opening)
  C/C=C1\C=C(S)C1.Cl   barrier 179 ± 2 kJ/mol   energy change 78 ± 2 kJ/mol  (loss of hydrogen chloride)
  CCC1=CC(S)=C1.Cl   barrier 226 ± 3 kJ/mol   energy change 225 ± 2 kJ/mol  (loss of hydrogen chloride)
  C=C.SC1C=C(Cl)C1   barrier 280 ± 2 kJ/mol   energy change 133 ± 2 kJ/mol  (loss of ethylene)
  CCC(C)(Cl)C=C=S   barrier 286 ± 2 kJ/mol   energy change -18 ± 2 kJ/mol

C=C(C)CC(F)OC(C)=O
  C=C(C)/C=C\F.CC(=O)O   barrier 227 ± 3 kJ/mol   energy change 79 ± 3 kJ/mol  (loss of acetic acid)
  CC1=C[C@@H](F)O[C@@](C)(O)C1   barrier 252 ± 3 kJ/mol   energy change 4 ± 3 kJ/mol
  CC1=C[C@@H](F)O[C@](C)(O)C1   barrier 254 ± 3 kJ/mol   energy change 15 ± 3 kJ/mol
  C=C(C)CC(F)OC(=C)O   barrier 316 ± 3 kJ/mol   energy change 108 ± 3 kJ/mol  ([1,3] hydrogen shift)
  CC(=O)[C@@]1(C)CO[C@H](F)C1   barrier 320 ± 3 kJ/mol   energy change 3 ± 3 kJ/mol
  C=C(C)CC(O)F.C=C=O   barrier 322 ± 3 kJ/mol   energy change 152 ± 3 kJ/mol  (loss of ketene)
  C=C(C)CC(C)=O.O=CF   barrier 382 ± 3 kJ/mol   energy change 72 ± 3 kJ/mol

Nc1ccc(CC(=[OH+])F)cc1
  F.Nc1ccc(CC#[O+])cc1   barrier 225 ± 3 kJ/mol   energy change -3 ± 3 kJ/mol  (loss of hydrogen fluoride)
  N=C1C=CC(CC(=[OH+])F)=CC1   barrier 354 ± 3 kJ/mol   energy change 157 ± 3 kJ/mol  (hydrogen shift)

CC(=O)OC(CC1CC1)B(O)O
  C[C@@]1(O)OB(O)[C@@H](CC2CC2)O1   barrier 194 ± 4 kJ/mol   energy change 52 ± 4 kJ/mol
  CC(=O)O.OB(O)/C=C\C1CC1   barrier 224 ± 4 kJ/mol   energy change 65 ± 4 kJ/mol  (loss of acetic acid)
  C/C(OB(O)O)=[O+]/[CH-]CC1CC1   barrier 258 ± 4 kJ/mol   energy change 212 ± 4 kJ/mol  ([1,4] shift of a group)
  C=C(C)CC(OC(C)=O)B(O)O   barrier 325 ± 9 kJ/mol   energy change -27 ± 4 kJ/mol
  C=C=O.OB(O)C(O)CC1CC1   barrier 338 ± 4 kJ/mol   energy change 183 ± 4 kJ/mol  (loss of ketene)
  CC/C=C\C(OC(C)=O)B(O)O   barrier 342 ± 9 kJ/mol   energy change -16 ± 4 kJ/mol
  CC(=O)C1(CC(O)B(O)O)CC1   barrier 405 ± 4 kJ/mol   energy change 62 ± 4 kJ/mol
'''
The page goes on here.
Background: The data on the prevalence of arterial hypertension (AH) in patients with HIV/AIDS vary. Even though some authors have reported higher prevalence of high blood pressure and systemic arterial hypertension in this group, compared to the prevalence of AH in subjects without infection, other studies have found similar prevalence of AH between men and women with HIV and individuals without the infection. In Uzbekistan such researches were not conducted yet. Objective: Evaluate the prevalence of prevalence of arterial hypertension and its risk factors at the HIV-positive persons of Fergana Valley of Uzbekistan. Methods:A cross-sectional study aligned to a cohort of patients with HIV/AIDS. The study considered hypertension at levels ≥ 140/90 mmHg or use of antihypertensive drugs and prehypertension at levels > 120/80 mmHg. Results: Out of this total, 138 patients (48%) were male and 149 were female (52%); 65% of them were 40 years-old or younger, and other 35% were over 40 years of age. Among the individuals evaluated, 184 (64.1%) had blood pressure within the normal range, 62 (21.6%) were considered prehypertensive, and 41 (14.3%) were considered hypertensive. Twenty five patients (61%) knew they had hypertension, and 9 of them (36.0%) used antihypertensive medication on a continuous basis. The blood pressure levels were controlled in only 5 (20.0%) patients that knew that they were hypertensive. Conclusion: Among HIV-infected persons, 21.6% were considered prehypertensive, and 14.3% were considered hypertensive. It is important to warn clinicians who provide care to HIV/AIDS patients that such patients are not only individuals infected with a potentially fatal virus, but, despite the benefit of new antiretroviral therapies, they are also patients whose prognosis may be affected by comorbidities, such as hypertension., Mirzoulugbek Mirsaydullaev, Nematjon Mamasaliev, and Literatura
'''
Isomers by computed energy, kcal/mol (electronic energies, gas phase; best shapes found; from a machine-learned potential)

CN/N=C1/CC1=S < C/N=N/C1=C(S)C1 < CN/N=C1C=C\1S
0.0, 10.0 ± 0.5, 11.0 ± 0.5

C=CC(=O)C(C)(O)CN < C[C@@H]1O[C@@](C)(CN)C1=O < C=C[C@@]1(O)NC[C@@]1(C)O < CC1(CN)[OH+]CC=C1[O-]
0.0, 6.5 ± 0.6, 16.9 ± 0.6, 41.1 ± 0.6

C=CC1(CO)CCO1 < CC1OC/C1=C\CO < C[C@@H]1OC[C@]12CCO2
0.0, 4.8 ± 0.3, 8.6 ± 0.3

CO[C@@H](F)[Si@H](C)Cl < CO[C@@H](F)[Si@@H](C)Cl < COC(C)(F)[SiH2]Cl < COC(F)(Cl)[SiH2]C
0.0, 0.5 ± 0.5, 8.6 ± 0.5, 34.4 ± 0.5

CC(=O)OC(Br)CC(F)(F)F < CC(=O)OC(CBr)C(F)(F)F < C=C(O)OC(CBr)C(F)(F)F
0.0, 2.4 ± 0.8, 30.5 ± 0.8

CC1C=CC(=[OH+])C1 < C=C1C(=[OH+])CC1C < C#CC(=[OH+])CCC < CCCC#CC=[OH+] < C=C1[O+]=C1CCC < C#CC(O)C[CH+]C
0.0, 33.0 ± 0.3, 48.7 ± 0.3, 50.5 ± 0.3, 72.3 ± 0.3, 78.4 ± 0.3

C=C(NCC)C(C)=O < CCNC1=C(C)OC1 < CCN=C=C(C)OC
0.0, 35.5 ± 0.6, 38.5 ± 0.6

C[C@@]1(Cl)NNCC(=N)[C@H]1O < CC(Cl)NNCC(=N)C=O < C=C(N)[C@@H](O)[C@](C)(Cl)N=N < C[C@@]1(Cl)NN2C[C@@]2(N)[C@H]1O < C=C(Cl)NNC/C(N)=C/O
0.0, 10.8 ± 0.7, 16.5 ± 0.7, 21.4 ± 0.7, 24.3 ± 0.7

O=COCCCCO < O=CC(O)CCCO < O=CC(CO)CCO
0.0, 8.7 ± 0.3, 11.6 ± 0.3

CC(C)CCOC=O < CC1(C)CCOC1O < CC(CC=O)CCO
0.0, 3.2 ± 0.3, 14.1 ± 0.3
'''
-- end --
The management of chronic diseases shall be considered a priority in the work of the global international institutions, which are related to health policies. In the search for effective and efficient solutions for the treatment of chronic diseases, scientists are developing different programs. In Bulgaria the continuous monitoring of chronically ill people is defined with the term dispensarization. The objective of the research is to analyze the place and the role of patients in the monitoring of their chronic diseases and how the concept of quality of life relates to this process. Method The research in focus groups is planned within a research project on the monitoring of chronic diseases. Five group discussions were held. The number of participants in all focus groups was sixty. Results The two discussed directions - the active role of the patient and the focus on the results are weak links in the current organization of the care for the chronically ill people. The topic of creating and adopting an Act of the patient was also presented, in which to be paid attention to the evaluation of the quality of life. In general was brought the need for a clear delineation of the roles and the competencies of everyone involved in the monitoring process of chronic diseases. The chronic disease cannot be defined only as a medical problem, as there are economic and social, including political consequences. Conclusions The management of the chronic disease requires coordination of doctor-patient interaction, a model of partnership and trust in the relations, self-management of the condition by the patients and their inclusion in the health team. The most important step to achieve this goal is the education of the patients, increasing their knowledge and motivation, psycho-emotional support, instilling hope and faith in the capacity of the patients., Teodora Dimcheva, Gergana Foreva, Radost Аsenova, Nonka Маteva, Todor Stoev, Rosica Dimova, and Literatura
The widespread introduction of dental implant in the dental practice will determine progress and the future of prosthetic dentistry. At the same time, like any new direction dental implantation has generated a lot of questions and unsolved problems. On many of these issues and problems can be answered only by using morphological methods. Therefore, after the development of a new construction of the dental implant one of the main issues was the question of its interaction with the jawbone and soft tissues of the oral cavity. We performed the experiment on 24 long snout dogs of both sexes, weighing 30-35 kg, with normal bite, at the age of 20-24 months. Animals were divided into 2 groups, according to samples of screw dental implants used in the experiment: basic group - 12 dogs in which were used samples of the new construction of dental implant “” (Uzbekistan); control group – 12 dogs in which were applied screw dental implant system “Dentium” (South Korea). Terms of derivation of animals from experiments were 1, 3, and 6 months. By using morphological techniques were studied implants “” from medical titanium BT-1.00 brand, their interaction with bone of alveolar ridge. “” did not cause pathological changes in the bone tissue of alveolar ridges of jaws and could be an alternative to known dental implants., Nigman Lukmanovich Khabilov, Tatyana Olegovna Mun, Farkhodjon Komiljonovich Usmonov, Iskander Mukhamedovich Baybekov, and Literatura
Východiska: Implementace mezinárodní klasifikace NIC v podmínkách intenzivní péče v ČR. Cíl: Identifikace intervencí NIC Klasifikačního systému, které všeobecné sestry označí jako použitelné v klinické praxi intenzivní péče minimálně jednou týdně. Metody: Kvantitativní analýza četnosti intervencí NIC. Dosáhla-li konkrétní intervence NIC 75% hranice (po sečtení v kategorii denní a týdenní péče), byla identifikována jako intervence NIC, která je použitelná minimálně jednou týdně v klinické péči prostředí intenzivní péče. 386 záznamových archů, ve kterých všeobecné sestry označovaly frekvence použití vybraných 184 intervencí Klasifikačního systému NIC. Získaná data byla získána z klinické praxe intenzivní péče u 12 poskytovatelů zdravotnických služeb v České republice (ČR). Ke statistickému porovnání získaných dat z jednotlivých klinických pracovišť byl použit Pearsonův chi kvadrát, na hladině významnosti 5 % (p ≤ 0,05). Výsledky: 46 intervencí z vybraných intervencí NIC, bylo identifikováno jako intervence, použitelné minimálně jednou týdně v klinické péči prostředí intenzivní péče ČR. U 14 intervencí NIC nebyly shledány signifikantní rozdíly v označení použitelnosti jednou týdně na pracovištích ARO a JIP interního a chirurgického typu. U 32 intervencí NIC byly shledány signifikantní rozdíly v označení použitelnosti jednou týdně v klinické praxi mezi výše uvedenými pracovišti. Použitelnost těchto intervencí NIC minimálně jednou týdně častěji označily všeobecné sestry na pracovišti ARO. Závěry: Ze 184 mapovaných intervencí Klasifikačního systému NIC bylo identifikováno 46 intervencí, které všeobecné sestry označily, jako použitelné v klinické praxi intenzivní péče minimálně jednou týdně. Tyto intervence NIC podstoupí expertní validaci., Background: Implementation of the International Classification of NIC in conditions intensive care in the Czech Republic. Aim: The aim of this enquiry was the choice of interventions NIC of the classification system, which are marked by nurses as usable minimaxy once a week in the clinical practice of intensive care. This contribution maps the posibility of the usage of chosen interventions of classification system Nursing Interventions Classification NIC, which will be used for the future implementation in the intensive care sector. The aim of this enquiry was the choice of interventions NIC of the classification system, which are marked by nurses as usable minimaxy once a week in the clinical practice of intensive care. Methods: Reaches the specific interventions NIC 75% threshold for counting records in the category of daily and weekly care has been identified as an intervention NIC, which is applicable at least once a week in clinical care intensive care environment. The quantitative analysis of 386 records with 184 interventions NIC in the clinical practice, by 12 health service proveders in the Czech Republic. Pearson‘ s chi quadrat (p≤0,05) was used for the statistic comparison of the data from the individual clinical workplaces. Results: By the quantitative analysis was confirmed 46 interventions NIC of Classification system which possible usage in clinical intensive care minimally once a week in the CR. In comparison with the data distribution at individual clinical workplaces, there were not found any significant differences in minimal weekly usage indication at 14 NIC intervention of the classification system. There were found some differences in usage marking in 32 interventions NIC classification system by nurses at some workplaces. Higher frequency of presence was recorded by Anesthesiologic Resuscitation ward nurses. Conclusions: Analysis from 184 intervention NIC confirms the possibility 46 of serviceability of classification system NIC in our country. There are interventions, which usage in clinical care workplaces Anesthesiologic Resuscitation ward, Intensive Care Unit surgery minimally once a week. These interventions NIC undergo expert validation., and Jitka Hůsková, Petra Juřeníková